Saving the Tibbits Opera House: From Wrecking Ball to Restoration.


Built in 1882, the Tibbits Opera House, a Victorian opera house in Coldwater, MI, still performs live stage-shows via children's theatre, community theatre, and professional theatre. It also functions as a roadhouse for other entertainers like magicians, tribal dancers, and musicians. It has gone through several renovations in its time, functioning as a stage for live performances, to a movie house, and now back to a live-stage venue.

With several other movie theaters in the area as competition, by the late 1950s, the Tibbits ceased functioning as a movie theater and went into disrepair. At this time, there was talk that historic building was going to be razed and turned into a parking lot, and that is when several community groups, led by the Coldwater Players, stepped in with a “Save the Tibbits” campaign. The Schulte Amusement Company agreed to sell the building to the Coldwater Players for a minimal sum of $7500. Not a day went by that there wasn’t an article or photo in the paper about the latest fundraiser, donation request, or labor request. From January of 1961 to April of 1961, everything from new fire doors to a new heating system to a fresh coat of paint was installed by various service groups, with the Tibbits in use from April until December of that year when the fire marshal ordered the building to be closed until further repairs were made.

Another campaign was launched in January of 1962, and by the end of the year a non-profit Tibbits foundation was formed. Even without the balance in hand for repairs, in May of 1963 the board continued plans for repairs of the roof, sprinkler system, and heating system. In November of 1963, the unheated Tibbits officially opened for a Grand Ole Opry show, which played to a shivering but packed crowd.

By December, George Vaughn Lowther was hired as manager and director, and in 1964, the Tibbits was back in use as a professional summer stock venue and roadhouse. Since 1964, the Tibbits has continued to be a steadily-used landmark of the community and has gone through several managers and renovations. Currently, the Tibbits still functions as a non-profit organization and the Foundation still owns the building, which is under restoration. In the fall of 2012, the outside restoration phase was completed and plans to restore the inside are currently underway.


Stephanie D. (Hemker) Burdick


August 18, 2014


(c) Copyright 2014 by Stephanie Burdick, all rights reserved. Posted here with permission of the author.


Budick, Stephanie - 2014 - Saving the Tibbits Opera House.pdf



Stephanie D. (Hemker) Burdick, “Saving the Tibbits Opera House: From Wrecking Ball to Restoration.,” Branch County History, accessed January 31, 2025,

# Request
Starting at the line with "CC(O)/C(O)=[N+](/[O-])O", write out the rest of the lines further on.

# Material
Isomers, calculated energies in kcal/mol (gas phase, no zero-point energy; best shapes found; ±0.6 kcal/mol)

| isomer | energy |
|---|---|
| C[C@H](O)[C@H](O)ON=O | 0.0 |
| C[C@H](O)[C@H](O)[N+](=O)[O-] | 1.1 |
| CC(O)/C(O)=[N+](/[O-])O | 14.2 |

# Reply
| CC(O)/C(O)=[N+](/[O-])O | 14.2 |